Portrait of a Graduate
What does a New Covenant graduate look like?
We have a distinct vision of the ideal graduate, and it consists of the following seven statements. Of course, no student embodies all of these qualities – it’s an ideal. It’s a goal to which we aspire. Every faculty member, however, from the earliest grades to the senior high school, conscientiously engages in age-appropriate ways to this end.
A New Covenant Graduate is…
- a lover of truth, goodness and beauty;
- is eloquent with the written and spoken word;
- is intellectually vigorous, seeking to know God, self, and the world;
- is prudent in speech and action;
- is generous and rich in good works;
- is spiritually strong, looking to God in faith, hope and love;
encounters success with humility and failure with confidence.
Play these short videos to learn more
Lover of Truth, Goodness & Beauty
Eloquent in Written & Spoken Word
Prudent in Speech & Action
Intellectually Vigorous
Success with Humility

Taylor Thornburg Overos
Class of 2010 | Covenant College, 2014
B.A. in History: European Religious Art History
Management Consultant in Washington, D.C.
“New Covenant fostered an intentional, virtuous, academic community for most of my life that taught me how to think critically and adore the process of learning.”

Michael Whitlock
Class of 2010 | Virginia Tech, 2015 | Liberty University, 2020
B.S. in Applied Economic Management: Financial Planning
M.S. in Cyber Security
Penetration Testing Consultant for Booz Allen Hamilton
“New Covenant was instrumental in preparing me not just for college, but for all of my life’s journeys. The beauty of its classical, Christian education is sown in building a foundation to embody the mantra of a lifelong learner. From research papers, to job interviews and client meetings, New Covenant prepared me to stand tall in my beliefs and knowledge.”

+++
Calculated barriers (gas phase, electronic energies; relative to separate molecules; closed-shell steps only)

**Nc1ncn(O)n1.O=CC1CCO1**
- O[C@H](Nc1ncn(O)n1)[C@@H]1CCO1: barrier 134 ± 4 kJ/mol  (addition)

---

**COC1(C)CN(S)CCN1**
- C=C1CN(S)CCN1.CO: barrier 229 ± 3 kJ/mol  (loss of methanol)
- C.COC1=NCCN(S)C1: barrier 415 ± 3 kJ/mol  (loss of methane)
- CCC1(OC)NCCN1S: barrier 421 ± 3 kJ/mol
- C=NC(C)(CN(C)S)OC: barrier 492 ± 3 kJ/mol

---

**ON[C@H]1N=C(OF)[C@H]1O**
- O=C=NC(C=[OH+])NO.[F-]: barrier 47 ± 9 kJ/mol  (loss of fluoride)
- F.O=CC(=O)/N=C\NO: barrier 143 ± 3 kJ/mol  (loss of hydrogen fluoride)

---

**C/C=C1\N=CCC1F**
- C=CC1=CCC=N1.F: barrier 295 ± 2 kJ/mol  (loss of hydrogen fluoride)
- CCC1=NC=CC1F: barrier 309 ± 2 kJ/mol  ([1,5] hydrogen shift)
- C=C/N=C1/[C@H](C)[C@H]1F: barrier 318 ± 2 kJ/mol  ([1,5] shift of a group)
- C=CC1=NCCC1F: barrier 334 ± 2 kJ/mol  ([1,5] hydrogen shift)

---

**NO[C@H]1O[C@H]1S.O=NNCCO**
- NCCO.NO[C@H]1O[C@H]1SN=O: barrier 122 ± 4 kJ/mol

---

**CC1=C(F)C(Cl)NC1**
- CC1=C(F)C=NC1.Cl: barrier 76 ± 2 kJ/mol  (loss of hydrogen chloride)
- Cc1c[nH]cc1F.Cl: barrier 81 ± 3 kJ/mol  (loss of hydrogen chloride)
- CC1=C(Cl)C(F)NC1: barrier 200 ± 3 kJ/mol
- C/C(=C\F)C/N=C\Cl: barrier 396 ± 2 kJ/mol

* * *

Computed reactions, easiest found (electronic energies, gas phase; relative to separate molecules; products apart, ions in contact; closed-shell steps only; machine-learned potential)

reaction, reaction energy, barrier (kJ/mol)
CCOC1(NN)CN1>>CCO/C(CN)=N\N,-95 ± 2,195 ± 2
CCOC1(NN)CN1>>CCO/C(=N\N)NC,-95 ± 2,196 ± 2
CCOC1(NN)CN1>>CCOC1=NC1.NN,115 ± 2,273 ± 3
CCOC1(NN)CN1>>C=C.NNC1(O)CN1,72 ± 2,298 ± 2
CCOC1(NN)CN1>>CCOC1([NH2+]N)[CH-]N1,287 ± 2,333 ± 2
CC(O)(S)CCON>>CC(=S)CCON.O,51 ± 2,173 ± 2
CC(O)(S)CCON>>CC(=O)CCON.S,38 ± 2,195 ± 2
CC(O)(S)CCON>>C=CC(C)(O)S.NO,75 ± 2,296 ± 2
CC(O)(S)CCON>>C=C(S)CCON.O,70 ± 2,301 ± 2
CC(=S)SSN.ClC1N=NCN1>>CC(=S)N1CN=NC1Cl.NSS,-24 ± 4,156 ± 4
CC(=S)SSN.ClC1N=NCN1>>C[C@@](S)(SSN)N1N=CN[C@H]1Cl,-108 ± 4,171 ± 4
CCO/C(F)=C(\O)OC>>CCOC(F)=C=O.CO,113 ± 3,192 ± 3
N/C(P)=C1\C(Br)=CSC1Cl>>Cl.NC(=P)c1cscc1Br,-21 ± 3,40 ± 3
N/C(P)=C1\C(Br)=CSC1Cl>>NC(=P)[C@@H]1C(Br)=CS[C@H]1Cl,-5 ± 3,230 ± 3
N/C(P)=C1\C(Br)=CSC1Cl>>N=C(P)[C@@H]1C(Br)=CS[C@@H]1Cl,31 ± 3,254 ± 3
N/C(P)=C1\C(Br)=CSC1Cl>>N=C(P)C1=C(Br)CSC1Cl,16 ± 3,279 ± 3
N/C(P)=C1\C(Br)=CSC1Cl>>Br.NC(=P)C1=C=CSC1Cl,270 ± 9,337 ± 9
O=C(Cl)N1CN1.O=C1C/C1=C\F>>O=C(Cl)[N+]1=NC1.[O-]C1=C(CF)C1,180 ± 9,202 ± 9
O=C(Cl)N1CN1.O=C1C/C1=C\F>>O=C1C=C1[C@@H](F)O[C@@H](Cl)N1CN1,-20 ± 4,216 ± 4
+++

Claudia Darden
Class of 2015 | James Madison University, 2019 | George Washington University, 2021
B.A. in Communication Sciences and Disorders
M.A. in Speech and Language Pathology
“At New Covenant, my teachers encouraged me to share ideas and held my thoughts with respect. Being treated as a peer in conversation with adults who I looked up to has shaped a confidence in my own thinking. This has had a positive impact on every aspect of my life after graduating.”

Laura Williamson
Class of 2013 | Hillsdale College, 2017
B.S. in Exercise Science
M.S. in Public Health
Kindergarten Teacher in China
“New Covenant Schools focuses on teaching students how to communicate well, both with the written word and verbally. In the multilingual society I live in, it’s necessary to communicate effectively. From communicating with my bilingual coworkers to working on graduate school applications, I have the tools to communicate clearly and effectively.”

Olivia Green
Class of 2018 | Randolph College, 2022
B.F.A in Theatre: Acting and Directing
B.A. in History
“New Covenant has prepared me for the future in a way that helps me stand out in college. I find that I am good at articulating arguments and am able to keep a level head while in a class discussion or even in a debate. New Covenant has also helped me to have the understanding to overcome obstacles that others set in front of me.”

Townsend Williams
Class of 2012 | Virginia Military Institute, 2016
B.A. in Economics & Business: Financial Analysis
Financial Planner at TIAA
“New Covenant Schools nurtured the development of the strong foundation on which I have built my life: A thirst for knowledge, a contented confidence, and faith in God.”

Rachael Robertson Williams
Class of 2010 | Liberty University, 2015
B.S. in Nursing
Enterprise Occupational Health Lead RN at Atrium Health
“New Covenant instilled a curiosity for knowledge in my life and taught me the value of integrity, both qualities that are integral to my success as a nurse leader. Throughout my school years, I learned to effectively communicate with my teachers and peers through debates, public speaking, and writing. Now, I can successfully communicate ideas and processes to a large audience with confidence and grace.”

Grayson Renalds
Class of 2017 | Liberty University, 2021
B.S. in Nursing
Labor and Delivery Nurse at Martha Jefferson Hospital
“The tools and study habits that I developed while at New Covenant allowed me to excel in college classes where I faced topics that I had never encountered before. Now, in the nursing field, I am continually using the skills that I learned at New Covenant such as critical thinking, reasoning, and lifelong learning as I care for my patients and face new challenges in the healthcare system.“

Drew Neiderer
Class of 2011 | Virginia Tech, 2015
Major: Applied Economics & Management
Financial Advisor at Selective Wealth Management
“New Covenant established the worldview that continues to shape my faith, knowledge base, and ideals today.”

Wesley Price
Class of 2014 | Christopher Newport University, 2018
B.A. in Communication Studies
Product Manager at Public Relay
“New Covenant’s unique approach to writing and research built a strong foundation that supported me through college and has allowed me to excel in my career as a Product Manager creating solutions to complex problems.”

Katie Hall Harris
Class of 2008 | Elon University, 2012
B.S. in Sports and Event Management
Mom to three kids
“New Covenant Schools taught me how to think critically and love learning; it taught me how to communicate effectively and engage with others who think differently than I do, and it prepared me for life by giving me a sturdy foundation of faith and knowledge.“

<<<
Isomers by computed energy, kcal/mol (gas phase, electronic energies; best shapes found)

ONCC1=CSCS1  0.0
[O-]NCC1=[S+]CSC1  29.1 ± 2.1
[O-]NCC1C=[S+]CS1  36.9 ± 2.1
ONCC1[C]SCS1  38.4 ± 0.6

C[C@H](CBr)C[C@@H](S)C=O  0.0
CC(C=O)(CBr)CCS  1.9 ± 0.6
CC(C)(CBr)C(O)C=S  6.7 ± 0.6
C[C@]1(CBr)C[C@@H](S)[C@@H]1O  7.6 ± 0.6
CC(CO)(CBr)CC=S  7.8 ± 0.6

C=C1[C@H]2[C@H](C)[C@H]2N1C  0.0
CN1[C]C[C@]2(C)C[C@H]12  3.7 ± 0.6
C#CN(C)[C@H]1C[C@@H]1C  12.8 ± 0.6

C=C1C(=N)C(C)(C)C1=O  0.0
C#CC(=O)C(C)(C)C=N  18.0 ± 0.6
C#CC1(O)N=CC1(C)C  34.4 ± 0.6
CC1(C)C=[NH+]C=C=C1[O-]  42.6 ± 0.6

CNC(=O)NC  0.0
C/N=C(/O)NC  16.3 ± 0.4
CNC(=N)OC  19.2 ± 0.4
C/N=C(\[O-])[NH2+]C  31.1 ± 0.4
CNC1(O)CN1  42.1 ± 0.4

CC/C(=C/N)C(=O)C#N  0.0
N=C1NCC2(CC2)C1=O  8.1 ± 0.6
N#CC1=C(CN)CCO1  13.6 ± 0.6
C=C/C(CN)=C(\O)C#N  20.0 ± 0.6
N#CC(=O)C1(CN)CC1  20.5 ± 0.6
OC1=C=NNCC12CC2  86.8 ± 0.6

C=C=C1OC=CNC1O  0.0
C=C[C@]12OC=CN1[C@@H]2O  0.9 ± 0.6
C=C1/C(=C\O)OC1C=N  4.2 ± 0.6
C=C=C(C=O)OCC=N  6.9 ± 0.7
C=C=C(C=O)O/C=C\N  7.6 ± 0.6

C[N+](C)=C1CCC1  0.0
C[N+](C)=CC1CC1  4.0 ± 0.5
C=CCC=[N+](C)C  5.1 ± 0.5

CC(CO)SS  0.0
CSC(O)CS  5.1 ± 0.4
CSC(S)CO  6.8 ± 0.4

CC1(C)CNC(C)(F)O1  0.0
C=C(F)OC(C)(C)CN  29.7 ± 0.6
CC(C)(CN)O/C=C\F  38.1 ± 0.6
>>>

Perry Mundy
Class of 1998 | Liberty University, 2003
B.S. in Exercise Science
Licensed Physical Therapist Assistant & Certified Pedorthist at Select Rehabilitation, Virginia Sport and Spine, and Locomotion Orthotics LLC
“New Covenant Schools gave me the opportunity to be a big fish in a small pond; the smaller class sizes and teacher to student ratio allowed me to grow as an individual rather than be a number. This has translated directly into my current field of work where I am a leader in pedorthic intervention around the greater Lynchburg area.“